Tuesday, January 28, 2014

Easiest reactions found, calculated (gas phase, no zero-point energy; products apart; machine-learned potential)

reaction, barrier, reaction energy (kcal/mol)
NC(O)(Br)CCCO>>Br.NC(=O)CCCO,5 ± 1,-3 ± 1
NC(O)(Br)CCCO>>N.O=C(Br)CCCO,38 ± 1,6 ± 1
NC(O)(Br)CCCO>>N=C(Br)CCCO.O,63 ± 1,15 ± 1
NC(O)(Br)CCCO>>N/C(Br)=C\CCO.O,73 ± 1,20 ± 1
Cc1ccc(CC(N)(O)CO)cc1>>Cc1ccc(CC(=O)CO)cc1.N,39 ± 1,10 ± 1
Cc1ccc(CC(N)(O)CO)cc1>>Cc1ccc(CC(=N)CO)cc1.O,52 ± 1,14 ± 1
Cc1ccc(CC(N)(O)CO)cc1>>CC1=CC[C@@]2(C=C1)C[C@](O)(CO)N2,84 ± 2,40 ± 1
Cc1ccc(CC(N)(O)CO)cc1>>Cc1ccc(C)cc1.N=C(O)CO,92 ± 1,14 ± 1
Cc1ccc(CC(N)(O)CO)cc1>>CC1=CC=C2C[C@@](O)(CO)N[C@@H]2C1,97 ± 1,24 ± 1
CC#CC(N)(O)CS>>CC#CC(=O)CS.N,42 ± 1,9 ± 1
CC#CC(N)(O)CS>>CC#CC(=N)CS.O,53 ± 1,10 ± 1
CC#CC(N)(O)CS>>CC1SCC(N)=C1O,56 ± 1,-31 ± 1
CC#CC(N)(O)CS>>CC#C/C(N)=C/S.O,56 ± 1,9 ± 1
CC#CC(N)(O)CS>>CC1=CC(N)(O)CS1,58 ± 1,-33 ± 1
CC#CC(N)(O)CS>>C/C=C1/SCC1(N)O,65 ± 1,-16 ± 1
(end of the data)

Blogs to Follow

Scholastic - Top Teaching Blog

I found 5 awesome blogs that everybody should check out! Shelly Terrell joined my ECMP 355 class last night to share about PLN's (Personal Learning Networks) and I enjoyed listening to her! Shelly Terrell really stressed to "share it!!" She says to share lesson plans, resources, information. I agree with her! That's how we learn - from others. 
Imagine if we all had one or two really fantastic lessons that we thought really connected with the kids, then we all shared them! Imagine all the information and resources we could acquire!

1) Teacher Reboot Camp Click Here
This is Shelly Terrell's website and I find it very helpful! She helped me learn about PLN's (Personal Learning Network) in my ECMP 355 class last night. She explained that teachers really need to learn from each other and share ideas - and this can all be done online!! Check out her "PLN Tips for Teachers" under her Categories section.

2) Scholastic - Top Teaching Click Here
Wow! This site is incredible for teaching ideas. They have 10 teachers and their blogs available to access. When you hover your mouse over their photo and name it pops up with what grade they teach and other cool information! When you click on a person, you can scroll down and see all of their recent posts! Definitely check this site out! (See picture of site at top of blog post)

3) Peeking Into Division 19 Click Here
This website is about Ms. Lirenman's Class. Ms. Lirenman is the teacher I was paired up with for my mentoring assignment. I really like her website. It has useful ideas on it to use in my own classroom! I believe that all the kids are paired up 1:1 with an ipad. You will see this when you look at her blogging site. From her pictures, her teaching looks hands on and very inquiry based!

4) Ms. Cassidy's Classroom Blog Click Here
I really like this blogging site for a few reasons! First of all, it's a very easy site to navigate and follow. Second, Ms. Cassidy and her class live in Moose Jaw, Saskatchewan! They are our neighbours! While I was checking out her site, I noticed that she has a section labelled "Classes We Learn With" and she has listed Ms. Lirenman's Class - they are the class I am paired up with for my mentoring!!! So neat! On the right side of her blog you will notice that all the kids in her class have their own blogs and she has links to them! Those are so cool to check out because they are written right from the kids. 

5) Teaching Village Click Here
This is a website focusing mainly on ESL (English as a Second Language) learners specifically (or as they call it on their site, EFL - English as a Foreign Language). On Teaching Village, they list countless blogs about ESL help for your students if you click on "blogs" at the top! People also post something if they need help and then other people can comment to offer advice or help that teacher! The author of this blog is Barbara Sakamoto and she says, "I’m hoping that Teaching Village will help me connect with EFL teachers I’ve met in workshops around the world, and to make new friends, too!"

Enjoy looking at all my favourite blogs!

Pro YouTube!!

Should YouTube be permitted for use in schools? Definitely YES!

YouTube is such a valuable resource to help kids learn. It's so useful when you are teaching a lesson or explaining a concept (even in math) and you want to show the kids a cute jingle or video explaining the concept that really helps kids understand. Even just a change of teaching style to a YouTube video helps engage students. I'm not saying to use YouTube for every lesson, but I think it's definitely a valuable resource to assist children in their learning. I've used YouTube for spelling lessons, math lessons, social, and even music during class time.

YouTube is fantastic for Brain Breaks!! Ever heard of Just Dance? The grade 3's just loved it!! If you're unsure of what Just Dance is, it's a game for wii that involves holding the wii remote and following the dance moves of the person on the screen. For brain breaks during class, the kids all follow the dancer on the screen for about 2-3 minutes. If you don't know what Just Dance is, google "Just Dance brain break" and you'll see what it is!! Not even for Just Dance, but also just regular brain breaks are easily accessible on YouTube. See some examples of Just Dance links and other brain break links at the bottom!

What are your thoughts? Allow or ban YouTube in schools?

Just Dance Brain Breaks on YouTube:

Regular Brain Breaks on Youtube: 

Saturday, January 25, 2014

asdf jkl; - Typing!

asdf - the four keys you type with your left hand
jkl; - the four keys you type with your right hand

Who used typing programs in their elementary school computer class? I did! I HATED it at the time. We had these orange skins that you couldn't see through and we had to put the skins over our keyboard so we couldn't see any keys. I really struggled and was so frustrated and would sometimes peek and get caught! After practice and practice, I finally started to get better at it and I am so happy I pushed on. I feel like I am a very fast typer right now, thanks to my school program "All the Right Type."

I took a typing test the other day and I can type at approximately 96 WPM! Try taking the test and see what you type at! It's cool because on this test it tells you afterwards how much time you save on average compared to the average typer! I found this so neat to see. It's amazing how much time you can save from typing fast! It's a good practice to take this test and practice your typing skills! Good Luck!

Let's Ban the Binder

Hello! I came across this article titled "Let's Ban the Binder" which talks about the new modern age of schooling. It's about a 7 paragraph article and doesn't take very long to read! It talks about not using a binder but instead using digital tools. I liked how it progressed by talking about how in the 60's and 70's they used chalkboards to copy down notes, in the 80's and 90's it was an overhead projector, and lately it's been notes copied from slideshows. To add to this, I think even more recent now would be all of the smart board technology. 

Check out this quote from the article I found. Let me know your thoughts. Agree? Or Disagree??

"Modern learning cannot be captured on a page, between the covers of a binder, or within the walls of a classroom. If teaching and learning are to reflect the shared, open, hyper-connected nature of learning, then the retirement of the binder could be the first brave step towards modernizing our practice.

Click here for link to entire article. 

New Discoveries

Hello all! If you have been to my blog before, you might notice that now it's different! I had some time this afternoon (finally!) and I changed my layout and fonts. It takes a while - that's for sure! It really just takes time to figure out neat little things on Blogger and I feel like now I have a much better understanding of how to work Blogger. It can definitely be frustrating when you want to change or add something but don't know how! I've been starting to use labels (and now see how cool they are!) and adding lots of gadgets (check out the right side) to my blog! I LOVE IT! 

My advice... set aside a couple hours and click and push buttons to figure it out! I learn best by "doing" so by really working with Blogger by finding out some new things I seem to like it so much more now!! Yay! If you're a Google Blogger and you have questions, feel free to ask! I feel like I know a little more about Blogger than I used to!!

Positive OR Hmm...I'm not sure...

Check out my responses from my survey! 
I had a survey on my blog (see below) about BYOD (Bringing Your Own Device - like ipads or tablets). 
I think this is still a new concept in classrooms and sometimes teachers can be unsure of how to incorporate technology, especially if they are not 100% confident with technology themselves. 

B.Y.O.D. Responses